Updated: 6/2/23
Can your Homeowners’ Association (HOA) foreclose on your home if you’ve defaulted on assessment fees? Yes! In fact, per Florida law, your homeowners’ association can potentially foreclose your property even if you are current on your mortgage. If you’ve fallen behind on HOA fees, read on for some insights on what to expect.
HOA Foreclosure Rights in Florida
Per Florida legislature (Chapter 720 of Florida Statutes), a homeowners association may suspend your member rights to common areas and amenities within the community and may even charge additional fees for each day assessments are in default. HOAs are generally tenacious about collection, no matter the amount or whether you are behind by one or more payments and with complete disregard to the status of your mortgage, so be proactive about getting caught up on missed payments; once the past due amount reaches over $1,000 your HOA has the authority to place a lien on your property. An assessment lien makes it difficult to sell or refinance your home and could result in a foreclosure whether or not you’re up-to-date on your mortgage.
Consequences of Defaulting on HOA Fees
When a homeowner falls behind on their HOA fees, the consequences can be significant. The HOA may suspend the homeowner’s rights to use common areas and amenities within the community. Moreover, for each day that assessments are in default, the HOA may charge additional fees. It’s worth noting that HOAs are generally diligent about collection, regardless of the amount owed or the number of missed payments.
The Lien and Foreclosure Process
If the past due amount exceeds $1,000, the HOA has the authority to place a lien on the property. An assessment lien can make it difficult to sell or refinance your home. Furthermore, it could lead to foreclosure, irrespective of whether your mortgage is up-to-date.
However, the foreclosure process is not immediate. The HOA is required to file a lawsuit and must wait for the court to assign a foreclosure sale date, either through a summary judgment or a regular trial.
The Position of Your Mortgage
It’s important to understand that even if the HOA initiates foreclosure proceedings, your mortgage remains in the first position. This means that the HOA cannot take possession of your home or receive any money until the first position lien, i.e., your mortgage, has been paid in full.
Seeking Resolution
If you find yourself facing an HOA lien on your property, it’s crucial to act promptly. Contact your HOA immediately. In many cases, homeowners can negotiate an agreement with the HOA board, thereby avoiding the need for costly and time-consuming court proceedings.
The opinions in this post are solely those of the author. The author takes full responsibility for the content. Like all blog posts, this is offered for general information purposes and does not constitute legal advice.

Starting at the line with "N#C[C@H]1[CH-][C@@H]1[NH3+]", write out the rest of the lines further down.

<<<
Isomers, calculated energies in kcal/mol (electronic energies, gas phase; best shapes found; from a machine-learned potential)

C=C/C=C/C(C=O)CC  0.0
CCC1=CO[C@@H]2C[C@H]1C2  5.4 ± 0.4
CC[C@@H]1CO[C@@H]2C=C[C@H]12  10.2 ± 0.4
CC[C@H](C=O)[C@@H]1C=CC1  11.7 ± 0.4

---

N#CCCC=N  0.0
CC(C#N)C=N  2.1 ± 0.4
N#C/C=C/CN  6.1 ± 0.4
N#C[C@H]1C[C@@H]1N  11.2 ± 0.4
N=C=CCC=N  28.0 ± 0.4
N#C[C-]1CC1[NH3+]  70.3 ± 0.4
N#C[C@H]1[CH-][C@@H]1[NH3+]  80.2 ± 0.4

---

C=C1[C@@H](C#N)C[C@H]1C  0.0
C=C1N[C][C@H]2C[C@@]12C  32.5 ± 0.6
C=C1N=C=CCC1C  34.4 ± 0.6
C[C@H]1C=CC2=N[C@]21C  41.1 ± 0.6
C[C@H]1C=CC2=N[C@@]21C  41.7 ± 0.6
CC1=NC#CCC1C  55.9 ± 0.6
C[C@H]1C[C@@H]2[C]N=C1C2  69.1 ± 0.6

---

C/N=C(/O)C=O  0.0
OC1=COCN1  11.8 ± 0.5
C=N/C(O)=C\O  16.9 ± 0.5
C=[NH+]/C([O-])=C\O  30.7 ± 0.5
[CH]/N=C(/O)CO  46.8 ± 0.5

---

C=C1CC[C@H](SSC)[C@@]1(N)F  0.0
C=C1CCS[C@H](SC)[C@@]1(N)F  5.0 ± 0.8
C=CCCSC(SC)C(=N)F  21.7 ± 0.8
C=C1CCS[C-](SC)C1([NH3+])F  57.1 ± 0.8

---

O[C@H]1C[C@H](S)CN1C=S  0.0
O=CCC(S)CNC=S  9.9 ± 0.6
O=CCC(S)C/N=C\S  21.6 ± 0.6
>>>

N#C[C@H]1[CH-][C@@H]1[NH3+]  80.2 ± 0.4

---

C=C1[C@@H](C#N)C[C@H]1C  0.0
C=C1N[C][C@H]2C[C@@]12C  32.5 ± 0.6
C=C1N=C=CCC1C  34.4 ± 0.6
C[C@H]1C=CC2=N[C@]21C  41.1 ± 0.6
C[C@H]1C=CC2=N[C@@]21C  41.7 ± 0.6
CC1=NC#CCC1C  55.9 ± 0.6
C[C@H]1C[C@@H]2[C]N=C1C2  69.1 ± 0.6

---

C/N=C(/O)C=O  0.0
OC1=COCN1  11.8 ± 0.5
C=N/C(O)=C\O  16.9 ± 0.5
C=[NH+]/C([O-])=C\O  30.7 ± 0.5
[CH]/N=C(/O)CO  46.8 ± 0.5

---

C=C1CC[C@H](SSC)[C@@]1(N)F  0.0
C=C1CCS[C@H](SC)[C@@]1(N)F  5.0 ± 0.8
C=CCCSC(SC)C(=N)F  21.7 ± 0.8
C=C1CCS[C-](SC)C1([NH3+])F  57.1 ± 0.8

---

O[C@H]1C[C@H](S)CN1C=S  0.0
O=CCC(S)CNC=S  9.9 ± 0.6
O=CCC(S)C/N=C\S  21.6 ± 0.6